Learning to make Money Online – four Easy Ways to Promote Your own Affiliate Offer


This is the 2nd installment of a two-component series. In the first post, I discussed how a fast online income can be created with no previous experience in affiliate marketing or web design expertise. I went over precisely how ClickBank, an affiliate network may be used as a source for finding an affiliate item to promote, then I went on in order to outline the first 3 methods for promoting the product, namely; Myspace, Yahoo Answers, and Tweet. In continuation of those listed below are the other four ways to market your affiliate product through ClickBank. In continuation of these here are the other four methods to promote your affiliate item from ClickBank.

Commenting (Forums and Blogs)

Commenting is an excellent way to gain some site visitors to your website. Not only will you be assisting and interacting with others but you’ll also be increasing the actual exposure your affiliate provides.

Google some forums which are related to the niche when you chose your affiliate item. If you’re involved in internet marketing similar to I am then a couple of fine ones for you would be Im4newbies. com and WarriorForum. com. (You’re welcome). There are more around but you’ll have to do some research.

____________
Lowest calculated barriers found (electronic energies, gas phase; relative to separate molecules; products apart, ions in contact; closed-shell steps only; machine-learned potential)

**C=C1N=CN=N1.C[C@@H]1NN[C@H]1O**
  C=C1N=CN[N-]1.CC1=[NH+]NC1O   barrier 36.5 ± 2.2 kcal/mol, ΔE = 16.1 ± 2.2 kcal/mol
  CC1=N[C@H](N2N[C@@H](O)[C@@H]2C)N=N1   barrier 49.2 ± 0.8 kcal/mol, ΔE = -24.6 ± 0.8 kcal/mol
  CC1=N[C@H](O[C@@H]2NN[C@H]2C)N=N1   barrier 69.6 ± 0.8 kcal/mol, ΔE = -13.4 ± 0.8 kcal/mol

**C#C[SiH]1COC=C1C**
  CC1=COC[Si]12C=C2   barrier 53.1 ± 0.6 kcal/mol, ΔE = 6.4 ± 0.6 kcal/mol
  C#C[Si@@H]1C[C@]1(C)C=O   barrier 58.4 ± 2.1 kcal/mol, ΔE = 11.9 ± 0.6 kcal/mol
  C#C[Si-]1C[O+]=CC1C   barrier 66.1 ± 0.6 kcal/mol, ΔE = 42.9 ± 0.6 kcal/mol
  C#C/[Si](C)=C(\C)C=O   barrier 71.9 ± 0.6 kcal/mol, ΔE = 7.7 ± 0.6 kcal/mol

**C=P.CCCC=C=O**
  C=PC(C=O)CCC   barrier 25.9 ± 0.6 kcal/mol, ΔE = -28.2 ± 0.6 kcal/mol
  CCCC#COPC   barrier 29.8 ± 0.6 kcal/mol, ΔE = -6.6 ± 0.6 kcal/mol
  CCCC#COCP   barrier 40.6 ± 0.6 kcal/mol, ΔE = 15.4 ± 0.6 kcal/mol

**O=C=C(CC1CC1)C(F)F**
  O=C1[C@H](C(F)F)C[C@H]2C[C@@H]12   barrier 65.8 ± 0.7 kcal/mol, ΔE = -26.0 ± 0.7 kcal/mol
  C=C1CC1.OC#CC(F)F   barrier 83.3 ± 0.7 kcal/mol, ΔE = 69.8 ± 0.7 kcal/mol
  OC1=C(C(F)F)CC12CC2   barrier 88.6 ± 0.7 kcal/mol, ΔE = 12.6 ± 0.7 kcal/mol

**CC[C@@H]1C[C@H](C)P1**
  C/C=C/CC(C)P   barrier 55.6 ± 2.1 kcal/mol, ΔE = 5.9 ± 0.5 kcal/mol
  C=CCC(P)CC   barrier 56.5 ± 2.1 kcal/mol, ΔE = 9.0 ± 0.5 kcal/mol
  C=CC.CCC=P   barrier 67.2 ± 2.1 kcal/mol, ΔE = 29.6 ± 0.5 kcal/mol
  C.CCC1CC=P1   barrier 94.2 ± 2.1 kcal/mol, ΔE = 20.9 ± 0.5 kcal/mol

**CS/C(Cl)=C/O.S=CCl**
  CS[C@@](Cl)(C=O)[C@H](S)Cl   barrier 24.6 ± 0.6 kcal/mol, ΔE = -21.1 ± 0.6 kcal/mol
  CSC(Cl)(C=O)SCCl   barrier 27.7 ± 0.7 kcal/mol, ΔE = -21.3 ± 0.6 kcal/mol
  CS/C(Cl)=C/OC(S)Cl   barrier 37.0 ± 0.7 kcal/mol, ΔE = -7.2 ± 0.6 kcal/mol
  C[C@@H](Cl)S[C@@H](O)C(=S)Cl   barrier 59.9 ± 0.6 kcal/mol, ΔE = -23.2 ± 0.6 kcal/mol
  O/C=C(\Cl)SCC(S)Cl   barrier 64.2 ± 0.6 kcal/mol, ΔE = -20.5 ± 0.6 kcal/mol

**COC(=O)C(=O)C(=O)C(C)=O**
  C=C1OC(O)(OC)C(=O)C1=O   barrier 51.3 ± 0.5 kcal/mol, ΔE = 16.1 ± 0.4 kcal/mol
  C=C=O.COC(=O)C(O)=C=O   barrier 58.2 ± 0.5 kcal/mol, ΔE = 31.8 ± 0.4 kcal/mol

**COc1ccc(C(=O)C(C)=O)cc1**
  C=O.CC(=O)C(=O)c1ccccc1   barrier 105.3 ± 0.6 kcal/mol, ΔE = 14.7 ± 0.6 kcal/mol

**CC(C)(C)C(=C=O)CC=O**
  CC(C)(C)C1=CCOC1=O   barrier 29.2 ± 0.4 kcal/mol, ΔE = -28.8 ± 0.4 kcal/mol
  CC(C)(C)C1C=COC1=O   barrier 36.3 ± 0.5 kcal/mol, ΔE = -23.1 ± 0.4 kcal/mol
  CC(C)(C)C1(C=O)CC1=O   barrier 47.2 ± 0.4 kcal/mol, ΔE = 16.4 ± 0.4 kcal/mol
  CC1(C)CC1(C=O)CC=O   barrier 60.0 ± 0.4 kcal/mol, ΔE = 2.6 ± 0.4 kcal/mol
  CC(C)(C)C1CC(=O)C1=O   barrier 60.2 ± 0.4 kcal/mol, ΔE = -2.7 ± 0.4 kcal/mol
  CC(C)(C)C(=C=O)/C=C/O   barrier 66.6 ± 0.4 kcal/mol, ΔE = 6.2 ± 0.4 kcal/mol
  CC(C)(C)C(=C=O)/C=C\O   barrier 71.7 ± 0.4 kcal/mol, ΔE = 3.9 ± 0.4 kcal/mol
  C=C(C)C.O=C=CCC=O   barrier 82.8 ± 0.4 kcal/mol, ΔE = 22.5 ± 0.4 kcal/mol

**CCOC(F)C(C)(C)N**
  C=C.CC(C)(N)C(O)F   barrier 74.5 ± 0.6 kcal/mol, ΔE = 19.4 ± 0.6 kcal/mol
  C=C(C)C(F)OCC.N   barrier 75.2 ± 0.6 kcal/mol, ΔE = 20.4 ± 0.6 kcal/mol
  CC(C)(N)C=O.CCF   barrier 79.2 ± 0.7 kcal/mol, ΔE = 15.1 ± 0.6 kcal/mol
  CC.CC(C)(N)C(=O)F   barrier 83.7 ± 2.1 kcal/mol, ΔE = -4.3 ± 0.6 kcal/mol
  C.CCO/C(F)=C(/C)N   barrier 111.1 ± 0.7 kcal/mol, ΔE = 25.5 ± 0.6 kcal/mol
  C.CCO/C(F)=C(\C)N   barrier 113.5 ± 0.7 kcal/mol, ΔE = 25.3 ± 0.6 kcal/mol
____________

Getting started with these forums is a very quick process but it could take a little while to create new profiles per forum (keep the get access you create consistently). After you’re signed up for a few, join and begin interacting with others by simply commenting on good blog posts.

NEVER, EVER introduce on your own. I learned this tough way so take it via me when I say act like an experience and just get active.

Get posts that are relevant to your own personal product/niche and reply to these people. If you don’t have a suitable response subsequently Google one. You’ll be amazed at what you find.

Make sure your responses are relevant and audio-natural. It didn’t get long for me to realize that individuals in those forums significantly frown upon being promoted and they won’t think twice to let you know. Don’t market anything yet.

Most of these community forums require that you have a minimum of 10 posts before you can create a signature bank or put a link within your profile so get energetic.

Once you have ten comments you’ll certainly be upgraded. This is when you can use your own affiliate product link within your comment signature and as a portion of your profile. This way you are not selling anything but still providing your offer exposure.

Another highly lucrative place to think is on relevant personal blogs in your niche. Don’t content and paste comments, style something new and natural.

Nearly all blogs require that you log in before commenting so work with that to your advantage by using the web page link in your profile. This way if someone clicks on the identity in your comment they are arriving at your affiliate product.

When your comment is relevant and very helpful you’ve already presold these on what you’re promoting.

Inside your comment itself, you can advise your affiliate product according to what the topic is in the palm.


Go to YouTube. com and create a profile using the very same login details as your additional social profiles like Facebook or myspace, Twitter, etc.

When creating your current profile make sure to put the URL to your affiliate offer inside the spot where it requests your website.

Search for high-targeted traffic videos in your niche and also leave some relevant reviews. I suggest leaving any inbound links out of your comments because they are countless others doing it that your think will not stand out or most awfully come off as spam. Having strong comments readers should know more about you. They will link to your profile where they will find the link to your give.

If you are very comfortable with your personal niche you can take it just one step further by making your individual video that’s relevant to the product or service you’re promoting using a basic webcam.

In the resource container (author box) recommend your current affiliate product in a soft-sell manner. Ex: For Weight Loss specific niche market; “I used to struggle with our weight and everything I actually tried in the past always produced the same results, NOTHING! But that has been till I tried this device (your affiliate offer). That worked really well for me. I believe better than I have in yrs so I highly recommend you try it out too. ”

Everyone loves a new recommendation so this should assist in getting clicks to your online offer.


This one is a straightforward way of getting some of your contacts (friends, coworkers, etc) to enjoy your offer. Don’t suppose they won’t be interested because in that case, you’re already limiting your personal audience.

Create a personal email address that will entice them to simply click through to your offer, particularly when it’s in a niche that could be of interest to them.

Increase the direct exposure of your email by stimulating others to forward that. Offer a prize to the particular person with the most forwarded email to build some competition. Unless you can afford to shell out on an expensive winning prize, something unused that you previously own should work perfectly.

Fiverr. com

This advertising strategy is by far the easiest and also quickest way to promote your current offer, however, it is going to cost about $5.

Fiverr. com is a site where folks around the world offer to perform a variety of services for only 5 cash. For the price of a subway footlong, you can get anything coming from having someone roll in often the grass wearing a rabbit outfit, to doing a voice-over, to tweeting your write-up to their followers.

Sign up for an absolutely free account and once again try to use precisely the same login details as your different social profiles

Go to PayPal. com and sign up for a tally if you don’t already have one. PayPal is the payment processing provider that Fiverr uses to help process your order.

The rear on Fiverr, search for “Social Networking”. You will get a listing of within a hundred people who will showcase your product for $5.

Look through the results and pick out someone who not only has loads of positive feedback from other end users but also plenty of Facebook lovers or friends and Twits followers.

Click on a promotion provider that they are offering and the internet site will guide you through the PayPal payment processor. Simply makes use of the PayPal account information that you placed in step 4.

Be sure to check that anyone delivered the service an individual paid for.

Once you begin to observe some results you can do this repeatedly to get more exposure to your internet marketer offer.

Down the line it can be used to promote new gives that you decide to promote no matter the niche that they are in.

And have it folks, 8 basic steps that are sure to jumpstart your income. It is highly less likely that you won’t make it pay with the methods I’ve proven provided you follow the methods properly and put in the level of work necessary. If you are generally not seeing the kind of results you want in the beginning then just retain tweaking it till your revenue-generating machine is jogging on all cylinders. Betty Edison didn’t invent the sunshine bulb on one try to ensure the key is to keep working on it.

Sidenote: Another great online network outside of ClickBank I would recommend is ShareAsale. com where you can sign up in 5 various easy steps and begin promoting solutions instantly. Their advertisers give some of the best of the best payout proportions in the business.

Here’s a toast to the success!

Read also: Just How Blogging Helped Me Turbocharge Our Credibility And Attracted Multi-Level Marketing…